Material:
'''
Substituent effects on [R]COOC (loss of methanol), calculated (electronic energies, gas phase; products apart; closed-shell steps only; lowest routes found; from a machine-learned potential)

R = dimethylphosphino: COOCP(C)C → CO.CP(C)C=O

R,barrier / kcal/mol,reaction energy / kcal/mol
amino,44 ± 2,-62 ± 1
hydroxymethyl,43 ± 2,-49 ± 1
4-pyridyl,41 ± 2,-50 ± 1
carboxy,41 ± 2,-44 ± 1
nitro,42 ± 2,-42 ± 1
ethynyl,40 ± 2,-47 ± 1
dimethylphosphino,38 ± 2,-47 ± 1
'''

Request:
Count the lines above that hold "energy"?

Reply:
1

The Coronavirus Comeback Plan: How Italy Will Rise Again
As Italy prepares to hold the rotating presidency of the G20, it has a perfect opportunity to exercise a leadership role in developing international reforms needed to lead the global economic recovery through the post-pandemic era.
Italy has suffered worse than any other European country from the effects of the coronavirus pandemic. The health and economic catastrophe was only made worse by a weak response from European Union institutions. This created an opportunity that invited a massive Chinese campaign to over-promote its assistance to undermine trust in the EU. The results, as expected, created a favorable view of the Italian public towards Beijing.
A year later, many things seem to have changed. One of the main consequences of the paralyzing pandemic was a political crisis that led to the creation of a new government led by Mario Draghi, a world-renowned economist, and supported by more than 60 percent of Italians. If the massive Recovery Plan is well implemented, then this could be a turn-around moment for Italy, but also a Litmus test for the future of the EU.
It’s All about the Economy
Last year, the Italian economy contracted twice as much as most other Eurozone countries at almost 11 percent, delivering Italy the deepest recession in its history. The spillover effects have had devastating consequences for Italy’s overall economy and as expected caused chaos across its political spectrum. Almost 55 percent of the Italians think that the economic crisis is the biggest threat for the country, compared to 22 percent who see the pandemic as the biggest threat.
In 2020, the income per capita in purchasing power parity in Italy was $37,900 compared to $43,000 in twenty years ago. It simply means that the living standards of Italians are lower now than twenty years ago. It would be a mistake to claim Italy’s woes are simply the result of the pandemic. What we see today is the long-term impact of several previous challenges that were poorly addressed. Italy has suffered three recessions in less than a decade and a half (2008–2009, 2012–2013, and 2020–2021). The current crisis is bringing to light the deep-rooted structural problems of the Italian economy.
Beijing’s Narratives Well Played
Italy was the first country in Europe to receive Chinese aid in the form of masks, ventilators, and specialized medical personnel. This assistance was over-magnified in a public diplomacy and social media campaign, focused on celebrating the “special relationship” between China and Italy, as a member of the Belt and Road Initiative. A combination of tools was cleverly used for this purpose, including the “manipulation” of economic cooperation to dominate the narrative, and the instrumentalization of the Chinese diaspora. Throughout the diplomatic and social media campaign, China was portrayed as a friend and savior, while using messages to create animosity toward Italy’s traditional western allies.
Opinion polls on how China is perceived show mixed results. At the initial phases, a favorable view of the Italian public opinion was noticed, seeing Beijing as the main actor in the fight against the virus alongside Italy, with 52 percent seeing it as a “friend.” It was an impressive increase in public support compared to a year earlier, when the United States held the spot as the privileged partner. About 58 percent of the Italians viewed China as an actor with increased influence in the world.
Fast forward, at the end of 2020 things seem to have changed. More than half of the Italians considered Chinese aid during the pandemic interested in creating political influence in the country, while 62 percent of Italians have a negative opinion and only 38 percent a positive one. On the other side, 75 percent of the public has lost faith in President Xi Jinping, compared to 54 percent in 2019.
Italy-China relationship: Reality vs Expectations
The former Italian government (Five Star Movement and the far-right League) created as a result of the political elections of March 2018, welcomed China as a third actor, between the EU and the United States. The positive views on China, coming mainly from the Five Star Movement, was formalized when the Italian government signed a comprehensive memorandum of understanding with China in March 2019, becoming an official member of Beijing’s Belt and Road Initiative. Bilateral relations had never been closer.
The narrative was mainly focused on the importance of the Chinese market for “Made in Italy” exports. This resonated with the public, 57 percent of which considered China as the world’s top economy. Indeed, bilateral trade relations between Italy and China have increased in the last two decades, but very slowly. Italian exports to China increased less than 12 percent in one decade, from $11 billion in 2010 to $14.5 billion in 2019. Moreover, Italian exports to China have seen a decrease since 2018. The trade deficit with China is growing, reaching $21 billion in 2019, as Chinese imports to Italy amounted more than $35 billion. Italian exports in China make up only 2.7 percent, compared to European partners such as Germany (12 percent) and France (10 percent), or the United States with 10 percent of the total exports.
Chinese investment in Italy increased in the aftermath of the 2008–2009 financial crisis, when Chinese acquisitions targeted big companies and small and medium enterprises, in search for technologies, innovation, and brands. Italy became the second most attractive economy, after Germany, attracting Chinese investment for a stock of almost EUR 16 billion ($19 billion).
Beijing is also highly interested in the Italian financial and insurance sector. During Xi Jinping’s visit to Italy in March 2019, UniCredit-SACE Group and Exim-Import Bank of China signed several memorandums of understanding, such as the concession to Cassa Depositi e Prestiti (CDP), Italy’s State lender whose investment vehicle CDP Reti is owned 35 percent by the Chinese State Grid Europe, to launch the “Panda” bond program together with the People’s Bank of China, intended for institutional branches investing in China and for Italian companies operating in the corporate finance and infrastructure sectors.
Infrastructure Projects
Since 2019, Italy has signed a long list of agreements with Beijing to create partnerships in infrastructure, industry, media, education and the financial sector. Beijing has been trying for months to become an important player in the Italian infrastructure development for the Belt and Road Initiative Maritime Silk Road, eying the vulnerable hubs of Trieste and Genoa, whose development, envisaged for the Trans-European Connectivity Plan. Other projects of the memorandum of understanding signed in 2019 included railways and airports, but also space and telecommunications, to complete the picture. Last September, the Italian government froze some ongoing deals with Chinese big enterprises in infrastructure and space, such as the participation of the China Communications Construction Company in the renovation and connectivity plan of the Port of Trieste, as the German company HHLA became the main stakeholder. Similarly in space cooperation, Italy left the Chinese space program (the Celestial Palace), by canceling the supply of a high-tech pressurized model of the Tiangong-3.
Since 2018, as a result of increased scrutiny following the adoption of EU screening mechanisms, there has been a decline of Chinese FDI in Italy. But recently, Faw, the largest Chinese car manufacturer announced an investment of more than 1 billion euros for an electric car design center in Emilia Romagna.
It seems that China’s misinformation campaign in Italy during the coronavirus outbreak smashed the Italian government’s enthusiasm toward Beijing. Also, as a result, its efforts raised the level of criticism in the media on the Chinese tools to gain influence. On the diplomatic front, the fiftieth anniversary of the opening of diplomatic relations with the People's Republic, which took place in November 2020, was subdued in the media.
Concerns about human-right violations from Beijing, especially concerning Hong Kong, have become more openly criticized in the media, raising awareness of the Italian public. Also in a dramatic change of the government language, the new prime minister of Italy, Prime Minister Draghi, addressed these issues in his inauguration speech raising awareness about human rights, carefully observing “what is happening around China,” but also reaffirming the Italian adherence to the pillars of the international relations, in line with the historical anchors of Italy: the European Union, the Atlantic Alliance, and the United Nations.
New Government, New Opportunities
While the main focus of the new Italian government will be to manage the pandemic and restore the economy, formulating strategies that redesign Italy’s role in the complex geopolitical chessboard is a recognized imperative. Strengthening European and Transatlantic alliances is very high on the priority list of Draghi. Front and center is reaffirming Italy’s historical partnership anchors: the European Union, the Transatlantic Alliance, and the United Nations.
The National Recovery and Resilience Plan will allow Italy to use more than 209 billion euros of the EU’s Recovery Plan, focused on a low-carbon and sustainable economic model in line with the European Green Deal Investment Plan. If it is well implemented, then it will be a lever to modernize the country, but it is also a Litmus test for the stability of the common currency and the European project. “The pandemic has revealed the need to pursue a more intense exchange with the partners with whom our economy is more integrated” commented Draghi. He has brought into the political conversation concerns about the Chinese expansion strategy in Europe, but also in Africa, with investment in the new maritime and land routes of the Belt and Road Initiative.
As Italy prepares to hold the rotating presidency of the G20, it has a perfect opportunity to exercise a leadership role in developing international reforms needed to lead the global economic recovery through the post-pandemic era. Essential to Italy’s success will be a determined effort aimed at working jointly with transatlantic partners to strengthen the global governance institutions in a rules-based order.
Dr. Valbona Zeneli is a Professor of National Security Studies and the Chair of the Strategic Initiatives Department at the George C. Marshall European Center for Security Studies.
Federica Santoro is a Political Analyst specializing in China’s foreign policy and society and former researcher at the Rome Center for Higher Defense Studies of the Italian Ministry of Defense.
The views presented are those of the authors and do not necessarily represent the views of the U.S. Department of Defense or its Components.
Image: Reuters.